Input:
+++
Easiest reactions found, calculated (gas phase, electronic energies; products apart; from a machine-learned potential, ±0.6 kcal/mol)

**N=C=CC#CCCO**

| product | reaction energy (kcal/mol) | barrier (kcal/mol) | kind |
|---|---|---|---|
| C=C=CC=C=N.C=O | +21.4 | 48.7 | loss of formaldehyde |
| N#CC=C=CCCO | -21.9 | 59.3 | [1,5] hydrogen shift |
| N[C]C=C=C=CCO | +34.7 | 60.3 | [1,6] hydrogen shift |
| C=CC#CC=C=N.O | +10.9 | 67.9 | loss of water |
| N=C=C/C=C1\CCO1 | -5.3 | 80.9 |  |

-----

Partners for CCCC=C=O: lowest computed barriers found (gas phase, electronic energies; relative to separate molecules)

hydroxylamine: CCC/C=C(\[O-])[NH2+]O, barrier 0.17 ± 0.02 eV, ΔE -0.16 ± 0.02 eV
methylborane: CBO/C=C/CCC, barrier 0.22 ± 0.02 eV, ΔE -2.54 ± 0.02 eV
methyl azide: CCCC1N=NN(C)C1=O, barrier 0.92 ± 0.03 eV, ΔE -2.06 ± 0.03 eV
phosphaethene: C=PC(C=O)CCC, barrier 1.13 ± 0.02 eV, ΔE -1.22 ± 0.02 eV
ethanol: CCC/C=C(\O)OCC, barrier 1.25 ± 0.02 eV, ΔE -0.72 ± 0.02 eV
hydrogen fluoride: CCCCC(=O)F, barrier 1.27 ± 0.02 eV, ΔE -1.42 ± 0.02 eV
2-methoxybutadiene: CCCC1CC(OC)=CCC1=O, barrier 1.44 ± 0.09 eV, ΔE -2.11 ± 0.02 eV
imidazole: CCC[C@@H]1C(=O)[C@H]2C=N[C@@H]1N2, barrier 1.60 ± 0.03 eV, ΔE -0.34 ± 0.03 eV
pyrrole: CCCCC(=O)C1C=CN=C1, barrier 1.76 ± 0.03 eV, ΔE -0.46 ± 0.03 eV
boron trifluoride: C[C@@H]1C[C@H]1/C=[O+]/[B-](F)(F)F, barrier 1.78 ± 0.03 eV, ΔE -0.49 ± 0.03 eV

-----

[R]C(C)=C=O with hydrogen fluoride (addition): calculated barriers for 9 substituents R (electronic energies, gas phase; relative to separate molecules; lowest routes found; from a machine-learned potential, ±0.6 kcal/mol)

R = acetamido: CC(=O)NC(C)=C=O.F → CC(=O)NC(C)C(=O)F

R,barrier / kcal/mol,reaction energy / kcal/mol
trifluoromethyl,33,-30
amino,28,-35
4-chlorophenyl,32,-29
difluoromethyl,31,-31
4-pyridyl,34,-27
2-oxopropyl,26,-34
carboxy,36,-23
acetamido,26,-35
tert-butyl,28,-31
+++

To do:
Give each line before this that contains "calculated".

Result:
Easiest reactions found, calculated (gas phase, electronic energies; products apart; from a machine-learned potential, ±0.6 kcal/mol)
[R]C(C)=C=O with hydrogen fluoride (addition): calculated barriers for 9 substituents R (electronic energies, gas phase; relative to separate molecules; lowest routes found; from a machine-learned potential, ±0.6 kcal/mol)

Perhaps no other surviving artifacts of human prehistory are cloaked in beauty and mystery quite like the cave paintings at Chauvet, Lascaux, Altamira, and similar subterranean sites dating to the Upper Paleolithic. Upon seeing the paintings at Lascaux, a humbled Picasso famously said, “We have learned nothing in twelve thousand years."But even that timeline underestimates the truly deep time of human creativity. The Chauvet cave contains paintings that are 30,000 to 33,000 years old, and there is evidence of even earlier artistic activity at Blombos cave in South Africa, dating back some 100,000 years. But the art at Chauvet is noteworthy for its astounding complexity and beauty—a testament to the so-called “Aurignacian” culture of Upper Paleolithic humans.(image missing)Chauvet, which was discovered in 1994 by amateur cave explorers, is situated near Pont d’Arc in the Ardèche region of southern France. The cave was closed by the French government to prevent damage that would be caused by tourism. Exhaled carbon dioxide and humidity from thousands of tourists caused the disintegration of cave art at Altamira, which was subsequently closed in 1963.In 2010, the German filmmaker Werner Herzog received permission from French authorities to film in Chauvet, albeit only in short intervals. Cave of Forgotten Dreams, which premiered in the U.S. in 2011, is Herzog’s contribution to the ongoing fascination with early human cave art. And it is no meager contribution: Herzog’s documentary on Chauvet is shot in 3D—a format that he had previously avoided as too “gimmicky.” For more on the film, including trailers, see the official website: Cave of Forgotten Dreams.Cineastes will recognize Herzog’s unmistakeable style and idiosyncratic thematic foci: the fascination with what lies beyond civilization in Aguirre the Wrath of God (1972) and Fitzcarraldo (1982); the eerie and lyrical narrative voice that warns us about the dangers of romanticizing “nature” in Grizzly Man (2005).The film is all the more compelling because of the cave’s inaccessibility to the general public. But Herzog’s work is unlike other documentary efforts that aim for sober realism or journalistic accuracy. With casual references to Richard Wagner and the art of German Romanticism, Herzog’s narration is tinged with an element of melancholia and introspection that may be, for some viewers, almost as unfamiliar and eerie as the caves themselves.Watch Werner Herzog's interview on YouTube: “What I Saw in the Cave.”For a picture gallery from Chauvet, visit the Bradshaw Foundation’s website.